Product Dispersion in Sewers with Purpose-Built Sanitary Sewer
Don't flush disposable products! Researchers Barry Orr and Darko Joksimovic are continuing their research on disposable products by checking product dispersion in sewers with this purpose-built to-scale sanitary sewer in the Urban Water wet lab!
Barry and Darko are studying variable flow and shear stress conditions on the dispersibility of flushable consumer products and their potential to reduce sewer blockages over time.
Initial findings show that plastic fibres and regenerated cellulose fibres are less dispersible than paper products. Keep reading to learn about their latest research!
For earlier research see here.
Just over 15 years ago, manufacturers of ‘disposable’ household wipes began to market their products as ‘flushable’ or ‘sewer and septic safe’. However, they made this determination unilaterally, without any consultation with the wastewater industry or the municipal owners/operators/maintainers of the municipal sewer systems. There were absolutely no standards or rules for what one could legally label as ‘flushable’. These efforts led to an incredible increase in sewer clogs and damage to screens and pumps costing utilities millions of dollars to clean lines, repair or replace equipment…plus millions more in property damages. The International Water Service Flushability Group (IWSFG) was formed and they developed and approved a Publicly Available Specification (PAS) to define what could be called ‘flushable’ and what tests would be used to make that determination. They also created a packaging logo that could be affixed to products that pass those tests. Efforts have begun to transition this PAS into federal legislation in Canada.
Our research at the Toronto Metropolitan University's Flushability lab on dispersion of flushed products has resulted in two flushable wipes manufacturers adding the IWSFG logo to their packaging. Plus we have now completed two public service announcement videos that show how new technology of flushable wipes are falling into small pieces within a short amount of sewer retention time.
The data we have gathered over the past two years around dispersion of flushed products is almost ready to be released and you will be surprised at the results. Tip: if you fold your toilet paper the dispersibility properties are less than if you scrunch by as much as 30%, plus some new technology wipes have a dispersibility of 100%. In comparison to a flushable diaper liner and ostomy pouch that has zero dispersibility in our testing.

== Request ==
One line further down contains "C=C(CC=S)N=C=O,32". Quote it in full.

== Material ==
+++
Computed barriers for different R in [R]C=CCO (loss of formaldehyde) (electronic energies, gas phase; products apart; closed-shell steps only; lowest routes found)

R = 2-thienyl: OC/C=C/c1cccs1 → C=Cc1cccs1.C=O

| R | barrier (kcal/mol) | reaction energy (kcal/mol) |
|---|---|---|
| dimethylamino | 64.5 ± 0.5 | +20.0 ± 0.5 |
| 2-thienyl | 71.4 ± 2.1 | +20.2 ± 0.6 |
| 4-methylphenyl | 72.0 ± 2.1 | +20.2 ± 0.5 |
| 4-fluorophenyl | 72.5 ± 2.2 | +20.1 ± 0.8 |
| propynyl | 73.1 ± 2.0 | +20.1 ± 0.3 |
| 4-pyridyl | 73.2 ± 2.1 | +20.0 ± 0.7 |
| methoxy | 73.6 ± 0.3 | +19.5 ± 0.2 |
| methylthio | 74.2 ± 2.0 | +19.9 ± 0.4 |
| cyclopropyl | 75.3 ± 2.0 | +18.9 ± 0.3 |
| bromo | 76.5 ± 2.0 | +19.6 ± 0.3 |
| trifluoromethoxy | 76.8 ± 2.1 | +19.1 ± 0.6 |
| ethyl | 77.1 ± 2.0 | +20.1 ± 0.2 |
| methyl | 77.2 ± 2.0 | +20.0 ± 0.2 |
| trimethylsilyl | 77.6 ± 2.1 | +20.6 ± 0.6 |
| allyl | 78.2 ± 2.0 | +20.1 ± 0.3 |
| silyl | 78.2 ± 2.0 | +20.6 ± 0.3 |
| difluoromethyl | 79.7 ± 2.1 | +19.8 ± 0.5 |


Isomers by computed energy, kJ/mol (gas phase, no zero-point energy; best shapes found)

isomer,energy
C/C=C(/SC#N)S(C)(=O)=O,0
C=CC(SC#N)S(C)(=O)=O,5 ± 3
C=CC(SC#N)=S(C)(=O)O,147 ± 3
C=CC1SC(=N)OS1(=C)=O,174 ± 3
C=CC(SC#N)S(=C)(=O)O,196 ± 3

isomer,energy
CCC(=C(C)C)C(C)C,0
C/C=C/C(CC)C(C)C,1 ± 2
CC=C(C(C)C)C(C)C,3 ± 2
CC[C@]1(C(C)C)C[C@H]1C,31 ± 2

isomer,energy
[O+]#C[BH-]1CCC(O)C1,0
O[C@H]1CC[C@@H]2OB2C1,20 ± 2
O[C@H]1CC[C@]2(BO2)C1,23 ± 2
OC1=CCC(O)CB1,45 ± 2
O=C1BCC(O)CC1,60 ± 2
O=C1[BH2-]CC(=[OH+])CC1,112 ± 2

isomer,energy
CC(O)/C=C\ON=O,0
CC(O)/C=C\[N+](=O)[O-],3 ± 2
C/C(O)=C\C=[N+](\[O-])O,6 ± 2
C/C(O)=C/C=[N+](/[O-])O,7 ± 2
CO/[N+]([O-])=C\C=C\O,71 ± 2
C[C@H](O)[C@@H]1C=[N+]([O-])O1,72 ± 2
[O-]/[N+](O)=C/[C@H]1C[C@H]1O,85 ± 2
C[C@H]1O[C@@H]1/C=[N+](/[O-])O,91 ± 2
CC(O)C=C=[N+]([O-])O,157 ± 2

isomer,energy
CC(Br)=C=N,0
CC1(Br)C=N1,51 ± 1
CC#CNBr,137 ± 1

isomer,energy
C/C(=C\C=S)N=C=O,0
O=C1N=C2CCC2S1,18 ± 2
C=C(N=C=O)C1CS1,23 ± 2
C=C(S)C(=C)N=C=O,27 ± 2
C=C(/C=C\S)N=C=O,28 ± 2
C=C(CC=S)N=C=O,32 ± 2
O=C1CC(C2CS2)=N1,91 ± 2
O=C1N=C2CC2CS1,112 ± 2
+++

== Reply ==
C=C(CC=S)N=C=O,32 ± 2